Together In Turbulence

Arrangör Eva Sanner
Tid 2025-02-17 19:002025-05-19 21:00
900 kr

How can we be part of creating the new story to bridge the transition from the old way of building a society, to a new and more sustainable way? Welcome to an open group for reflection, sharing and deepening, open for anyone interested in personal development, learning and understanding more about these turbulent times.

Based in ecopsychology and psychosynthesis, we explore new thoughts about the present moment in society. We encourage each other to deepen our connection to nature and the living world, and to include this in our work as therapists, researchers or whatever field we are in.
We support and inspire each other to explore how we can be of support in our local communities and to formulate our thoughts and feelings in creative expressions.
During four monthly online sessions during the spring, we will focus on different themes and draw inspiration from different thinkers, such as Joanna Macy, Jem Bendell and others. Participants are invited to prepare before the session by watching a short video and/or reflecting on a couple of questions, but this is not mandatory only a way of supporting a deeper sharing in the group. We will also on two occasions have guests, who share from their professional experience to ignite our reflection, their names are to be announced shortly. 

Isomers, calculated energies in kJ/mol (gas phase, no zero-point energy; best shapes found; from a machine-learned potential)

CCSC(Br)=C(C)C  0
CCS/C(C)=C(/C)Br  7 ± 2
C=C([SH+]CC)[C-](C)Br  302 ± 2

C/C(Br)=C\C1(Br)CC=NOC1  0
C/C(Br)=C\C(C)(Br)/C=C\N=O  105 ± 9
C/C(Br)=C\C1(Br)C[C]NOC1  140 ± 3

Cl/C=C1/N=C[C@@H]2S[C@@H](Br)[C@]12Cl  0
S=C(Br)C1(Cl)C=CN/C1=C/Cl  33 ± 3
S[C@@]1(Br)[C@H]2C=N/C(=C/Cl)[C@]21Cl  68 ± 3

CC(C)=NOCC(C)O  0
CC1CONC(C)(C)O1  2 ± 3
CC1C[NH+]([O-])C(C)(C)O1  61 ± 3
C=C(C)NOCC(C)O  64 ± 3
C=C(C)OC(C)CON  89 ± 3

C[C@@H]1OCN[C@H]1S  0
C=N[C@@H](S)[C@H](C)O  29 ± 2
C[C@@H]1OC[NH2+][C@H]1[S-]  81 ± 2

C/N=C1\C=NN=C(C)C1  0
C=C1C/C(=N/C)CN=N1  49 ± 3
C=C1C/C(=N/C)C=[NH+][N-]1  53 ± 3
C=N[C@@]12CN=N[C@]1(C)C2  57 ± 3
C=NC12CC(=C)NN1C2  105 ± 3

* * *

Calculated reactions, lowest barriers found (gas phase, no zero-point energy; products apart)

Start: CC(Br)=C=COB1CC1N
→ C=C(N)BOC=C=C(C)Br: Ea = 27.5 ± 0.7 kcal/mol; energy change -26.8 ± 0.7 kcal/mol
→ CC(Br)=C=COB1C=C1.N: Ea = 49.8 ± 0.8 kcal/mol; energy change 5.5 ± 0.7 kcal/mol  (loss of ammonia)
→ CC(Br)=C=COBCC=N: Ea = 52.9 ± 2.2 kcal/mol; energy change -23.0 ± 0.7 kcal/mol
→ Br.C=C=C=COB1CC1N: Ea = 54.0 ± 2.1 kcal/mol; energy change 27.5 ± 0.7 kcal/mol  (loss of hydrogen bromide)

* * *

Addition: 6 computed examples (gas phase, no zero-point energy; relative to separate molecules; closed-shell steps only)

reaction energy, barrier in kJ/mol
- C=C(C)COOC.CC(=O)O → COOCC(C)(C)OC(C)=O: -71 ± 2, 137 ± 2
- N=NC1CO1.NC1C=C1CCl → N[C@@H]1[C@@H](CCl)[C@@H]1N/N=C1/CO1: -175 ± 3, 140 ± 3
- C/C(S)=C(\N)O.CSc1csnc1C → CSC1=CSN([C@@](C)(S)C(N)=O)[C@@H]1C: -12 ± 4, 181 ± 4
- C=CC(=O)F.CSC(S)CO → C=C[C@@](O)(F)S[C@H](CO)SC: -6 ± 3, 185 ± 3
- C=C=C(P)C=C.ClN=C1CC1 → C=CC(P)(C=C)N(Cl)C1=CC1: -1 ± 3, 185 ± 3
- CC1=C(S)PC1.COCCO → COCCO[C@@]1(S)PC[C@@H]1C: -53 ± 3, 237 ± 3
-- end --

The first guest is Petra Ellora Cau Wetterholm, psychologist, forest bath trainer and researcher about the effects of nature in therapy. The second guest is Gita Minou, life coach and wildlife guide who has spent three years living outdoors and shares about her intimate relationship with the living world. 

NOTE: Each session includes a guided meditation focused on the relationship between humans and nature, between humans and the living world and the compassion for the human soul. This meditation will be recorded and can be used freely between the sessions or shared as you wish.

Eva Sanner is an experienced certified psychosynthesis therapist and author, trained also in ecopsychology and shamanism. Eva regularly leads courses and retreats and courses in the Swedish countryside. Read more about her on

Next comes simulation data. The article continues afterwards.
+++
Lowest calculated barriers found (electronic energies, gas phase; products apart; closed-shell steps only; from a machine-learned potential, ±0.7 kcal/mol)

reactant: C=C[C@]1(Cl)CON[C@H]1NO
product: C=CC1(Cl)CONC1=N.O
barrier: 64 kcal/mol
reaction energy: -32 kcal/mol
+++
-- end --

Dates spring 2025
February 17th: Expressing hope in action
March 17th: Therapy and development assisted by nature - Guest Petra Wetterholm
April 14th: Building community to support transition
May 19th: Intimacy with the living world - Guest Gita Minou

Time: 7-9 pm CET/6-7 pm GMT/10-12 am PST
You are welcome to register even if you cannot participate in all sessions, you can still follow the process and take part in recorded material such as guided meditations (no sharings will be recorded). Do you want more information, send an email to Eva Sanner at